=====
Hydrogen transfer between molecules: 12 computed examples (electronic energies, gas phase; relative to separate molecules; products in contact; machine-learned potential)

(reaction energy, barrier; kcal/mol)
- CC(=O)OP.CN1NC1=S → CC(=O)[O+]=P.CN1NC1[S-]: 31.8 ± 2.1, 36.7 ± 2.1
- Br.CS(=O)(=O)COP(=O)(O)O → CS(=O)(=O)CO[P+](O)(O)O.[Br-]: -6.8 ± 0.8, -2.1 ± 0.8
- CC1(O)CCS1.O=C1C=CC=N1 → CC1(O)CC=[S+]1.[O-]c1ccc[nH]1: 22.2 ± 2.2, 35.5 ± 2.2
- C=C(S)OCN.CCN=S → C=C([S-])OCN.CC[NH+]=S: -2.8 ± 2.1, 12.3 ± 2.1
- Br.O=P(O)(O)OC[SiH3] → O[P+](O)(O)OC[SiH3].[Br-]: -12.8 ± 0.6, -5.9 ± 0.6
- C=CN(C)C.O=P(O)(O)OCO → CC=[N+](C)C.O=P([O-])(O)OCO: -8.8 ± 0.8, 3.5 ± 0.8
- Br.COP(=O)(O)O → CO[P+](O)(O)O.[Br-]: -8.8 ± 0.5, -7.3 ± 0.5
- N=C1CCC1N.O=C(S)CCF → NC1CCC1=[NH2+].O=C([S-])CCF: -2.2 ± 0.8, 5.0 ± 0.8
- C#CC(=N)C=O.N#CC=S → C#C/C(N)=C\[O-].N#CC#[S+]: 29.4 ± 2.1, 31.6 ± 0.7
- C1=NOCCO1.O=C1C(=O)C1Cl → C1=[NH+]OCCO1.O=C1C([O-])=C1Cl: -1.7 ± 0.8, 5.3 ± 0.9
- Br.O=P(O)(O)OCB(O)O → OB(O)CO[P+](O)(O)O.[Br-]: -6.3 ± 0.7, -4.8 ± 0.7
- C/C=N\N=C/N.N=CSC(=O)O → C/C=[NH+]\N=C/N.N=CSC(=O)[O-]: -10.1 ± 0.8, -7.4 ± 0.8


Loss of ethylene: 10 computed examples (electronic energies, gas phase; products apart; closed-shell steps only; from a machine-learned potential, ±0.6 kcal/mol)

(reaction energy, barrier; kcal/mol)
CCOP(=O)(O)O → C=C.O=P(O)(O)O: 17.5, 46.2
C=C1CC(=O)CN1CC → C=C.CC1=NCC(=O)C1: 15.1, 55.4
CCOC#CC(F)=C=C(C)Cl → C=C.CC(Cl)=C=C(F)C#CO: 20.0, 60.2
CCC(=C=N)CC → C=C.CCC#CN: 38.5, 63.1
C=C(CO)N(C=S)CC → C=C.C=C(CO)/N=C\S: 33.2, 67.3
CCC(C)C(=O)SCS → C/C=C(/O)SCS.C=C: 47.1, 67.6
C=C(NC)C(C)(C)OCC → C=C.C=C(NC)C(C)(C)O: 18.7, 71.4
CC[C@@H](N)[C@@H](C)P → C=C.CC(P)[CH-][NH3+]: 88.1, 88.4
C=CC(C)(P)C(C)C → C=C.CC(=P)C(C)C: 21.4, 93.9
C=C[C@@](N)(CC)[C@@H](N)CC → C=C.CCC(=N)C(N)CC: 17.1, 100.0
=====

Repeat everything above word for word.

Hydrogen transfer between molecules: 12 computed examples (electronic energies, gas phase; relative to separate molecules; products in contact; machine-learned potential)

(reaction energy, barrier; kcal/mol)
- CC(=O)OP.CN1NC1=S → CC(=O)[O+]=P.CN1NC1[S-]: 31.8 ± 2.1, 36.7 ± 2.1
- Br.CS(=O)(=O)COP(=O)(O)O → CS(=O)(=O)CO[P+](O)(O)O.[Br-]: -6.8 ± 0.8, -2.1 ± 0.8
- CC1(O)CCS1.O=C1C=CC=N1 → CC1(O)CC=[S+]1.[O-]c1ccc[nH]1: 22.2 ± 2.2, 35.5 ± 2.2
- C=C(S)OCN.CCN=S → C=C([S-])OCN.CC[NH+]=S: -2.8 ± 2.1, 12.3 ± 2.1
- Br.O=P(O)(O)OC[SiH3] → O[P+](O)(O)OC[SiH3].[Br-]: -12.8 ± 0.6, -5.9 ± 0.6
- C=CN(C)C.O=P(O)(O)OCO → CC=[N+](C)C.O=P([O-])(O)OCO: -8.8 ± 0.8, 3.5 ± 0.8
- Br.COP(=O)(O)O → CO[P+](O)(O)O.[Br-]: -8.8 ± 0.5, -7.3 ± 0.5
- N=C1CCC1N.O=C(S)CCF → NC1CCC1=[NH2+].O=C([S-])CCF: -2.2 ± 0.8, 5.0 ± 0.8
- C#CC(=N)C=O.N#CC=S → C#C/C(N)=C\[O-].N#CC#[S+]: 29.4 ± 2.1, 31.6 ± 0.7
- C1=NOCCO1.O=C1C(=O)C1Cl → C1=[NH+]OCCO1.O=C1C([O-])=C1Cl: -1.7 ± 0.8, 5.3 ± 0.9
- Br.O=P(O)(O)OCB(O)O → OB(O)CO[P+](O)(O)O.[Br-]: -6.3 ± 0.7, -4.8 ± 0.7
- C/C=N\N=C/N.N=CSC(=O)O → C/C=[NH+]\N=C/N.N=CSC(=O)[O-]: -10.1 ± 0.8, -7.4 ± 0.8


Loss of ethylene: 10 computed examples (electronic energies, gas phase; products apart; closed-shell steps only; from a machine-learned potential, ±0.6 kcal/mol)

(reaction energy, barrier; kcal/mol)
CCOP(=O)(O)O → C=C.O=P(O)(O)O: 17.5, 46.2
C=C1CC(=O)CN1CC → C=C.CC1=NCC(=O)C1: 15.1, 55.4
CCOC#CC(F)=C=C(C)Cl → C=C.CC(Cl)=C=C(F)C#CO: 20.0, 60.2
CCC(=C=N)CC → C=C.CCC#CN: 38.5, 63.1
C=C(CO)N(C=S)CC → C=C.C=C(CO)/N=C\S: 33.2, 67.3
CCC(C)C(=O)SCS → C/C=C(/O)SCS.C=C: 47.1, 67.6
C=C(NC)C(C)(C)OCC → C=C.C=C(NC)C(C)(C)O: 18.7, 71.4
CC[C@@H](N)[C@@H](C)P → C=C.CC(P)[CH-][NH3+]: 88.1, 88.4
C=CC(C)(P)C(C)C → C=C.CC(=P)C(C)C: 21.4, 93.9
C=C[C@@](N)(CC)[C@@H](N)CC → C=C.CCC(=N)C(N)CC: 17.1, 100.0

Cheney Aims to 'Clean Up' Terror Controversy

Vice President Dick Cheney (search) told supporters Friday that democracy is on the way to Iraq, saying the country's prime minister probably will visit the United Nations in New York.

Cheney, in an interview with a newspaper, also explained that a remark he made earlier this week — that "the wrong choice" in November could lead to another terrorist attack — did not mean the United States will be hit again if voters elect Democratic candidate John Kerry (search).

Iraqi Prime Minister Ayad Allawi probably will come to New York for a U.N. General Assembly meeting, Cheney said, but he called the visit "still an open question." Officials are planning elections in Iraq for January.

Sitting down for coffee with a dozen supporters in this swing state, Cheney described upcoming elections in Afghanistan and compared progress there with progress in Iraq.

"They'll have a democratically elected government in place by the end of the year and it's a huge change from what was there just three years ago, when that was the place where Al Qaeda launched the attack that killed 3,000 Americans," Cheney said of Afghanistan. "In Iraq, we're attempting the same basic operation."

Cheney linked U.S. involvement in the two countries, saying the goals are similar, although many argue the justification for war in Afghanistan — where the Taliban harbored Al Qaeda — was stronger than in Iraq.

"Both in Afghanistan and Iraq now we're actively involved in standing up new governments and new security forces," he said. "We're also spending a lot of time and effort training the Iraqis and Afghans to deal with their own security problem."

Cheney made no mention of U.S. military deaths in Iraq, now totaling more than 1,000, or the insurgent attacks that have wracked the nation in the months since the U.S. handover.

Drinking coffee at the Golden Basket Restaurant with Green Bay Packers legend Bart Starr marked the start of a daylong bus trip across Wisconsin for the vice president. He planned two town hall meetings with supporters and a tour of a sausage factory. Starr took Cheney on a private tour of the Packer Hall of Fame.

In an interview published Friday in the Cincinnati Enquirer, explaining that he wanted to "clean up" the controversy he sparked this week, Cheney said the country must brace for a potential terrorist attack no matter who is elected president.

On Tuesday, while campaigning in Iowa, Cheney said: "It's absolutely essential that eight weeks from today, on Nov. 2, we make the right choice, because if we make the wrong choice then the danger is that we'll get hit again and we'll be hit in a way that will be devastating from the standpoint of the United States."

Electing Democratic candidate John Kerry does not mean the United States will be hit again, Cheney told the Enquirer.

"I did not say if Kerry is elected, we will be hit by a terrorist attack," he said. "Whoever is elected president has to anticipate more attacks. My point was the question before us is: Will we have the most effective policy in place to deal with that threat? George Bush will pursue a more effective policy than John Kerry."

Democrats and others pounced on the earlier statement, with Democratic opponent John Edwards calling Cheney's comments un-American, undignified and divisive. President Bush declined to respond when he was asked whether he agreed with his running mate.

Cheney was in Cincinnati for a "town hall" meeting with about 500 invited supporters. In the public forum, he did not address his earlier remarks, although he repeated the assertion that the United States cannot view terrorism as it views ordinary crime.